There's a theory that the best stand-up comedy has to be relatable in some way. The centrepiece of John Robins' latest show Hot Shame is a story of how he dug a stress-based hole for himself when he had a spot of damp at home. The yarn involves researching reviews of humidifiers, hiring specialist plasterers and crumpling into a ball on the floor. Don't worry if you've not gone through this specific brand of trauma yourself though. It's absolutely gut-bustingly hilarious to hear Robins go through it on your behalf.
I'd never really thought of Robins as an anxious person before. He usually comes across in his Radio 5 chats with Elis James and onstage as your archetypal modern, beer-munching man, albeit a bit nerdy and quick to lose his rag over small things (ok, I suppose maybe does appear anxious). But Hot Shame lays bear his insecurities to brilliant effect. If he isn't worrying about his damp patches he is worrying about having the correct booking reference number on him when he goes on trips. I can certainly relate to this. On my way to Edinburgh I booked a reservation for my bike and when I tried to print it out the ink was a little faint so I also screengrabbed it and hand-wrote a version of the confirmation in case the original or the screengrab was unacceptable.
Anyway, enough about my insecurities and back to the show. Robins neatly punctuate his stories with readings from his book of "hot shame" - various accounts of behaviour over the years that has made him want to dig a hole and get into it. Shame is one of those horrible emotions that seems to have a life of its own. One only has to think fleetingly of a past embarrassing incident and shudders can ripple through your body again.
'''
Easiest reactions found, calculated (electronic energies, gas phase; reactants and products apart; closed-shell steps only; machine-learned potential)

Reactions of C#CC(C)NCO

| product | reaction energy (eV) | barrier (eV) | kind |
|---|---|---|---|
| C#CC(C)N.C=O | 0.73 ± 0.02 | 1.83 ± 0.02 | loss of formaldehyde |
| C=C=CC.N=CO | 0.02 ± 0.02 | 1.88 ± 0.02 |  |
| C=C1OCNC1C | -1.25 ± 0.02 | 2.55 ± 0.02 |  |
| C#CC(C)N=C.O | 0.48 ± 0.02 | 2.56 ± 0.02 | loss of water |
| C=N.CC=C=CO | 0.81 ± 0.02 | 2.66 ± 0.02 |  |
| C#CC=C.NCO | 0.73 ± 0.02 | 3.17 ± 0.02 |  |
| CC1C=COCN1 | -1.30 ± 0.02 | 3.41 ± 0.02 |  |

---

Reactions of CSc1ccccn1.[CH2-][S+](C)C

| product | reaction energy (eV) | barrier (eV) | kind |
|---|---|---|---|
| CSC1=CC=CC(C[S+](C)C)[N-]1 | 0.36 ± 0.04 | 0.86 ± 0.04 | addition |

---

Reactions of C#CC1=CN1.C=C1CCO1

| product | reaction energy (eV) | barrier (eV) | kind |
|---|---|---|---|
| C#C[C@]12N[C@H]1C[C@]21CCO1 | -2.60 ± 0.03 | 0.62 ± 0.04 | [2+2] cycloaddition |
| C#CC1(CC2=CCO2)CN1 | -2.48 ± 0.03 | 0.77 ± 0.03 | addition |

---

Reactions of CSc1ccc(N)cc1C

| product | reaction energy (eV) | barrier (eV) | kind |
|---|---|---|---|
| C.C=C1C=C(N)C=CC1=S | 1.53 ± 0.03 | 3.14 ± 0.09 | loss of methane |
| CSC1=CCC(=N)C=C1C | 1.16 ± 0.03 | 3.48 ± 0.03 | hydrogen shift |

---

Reactions of CC(=C=S)N=O.CC(C)(Cl)CF

| product | reaction energy (eV) | barrier (eV) | kind |
|---|---|---|---|
| C/C(=N/O)C(=S)C(F)C(C)(C)Cl | -1.53 ± 0.04 | 2.15 ± 0.04 | addition |
| CC(=C=S)N(O)C(F)C(C)(C)Cl | -0.65 ± 0.04 | 2.24 ± 0.09 | addition |

---

Reactions of C=C1[C@H](N)O[C@H]1/C=C/C

| product | reaction energy (eV) | barrier (eV) | kind |
|---|---|---|---|
| C=C(C=N)C(O)/C=C/C | -0.52 ± 0.03 | 1.70 ± 0.03 |  |
| C=C[C@H]1[C@@H]2O[C@@H](N)[C@]12C | 0.53 ± 0.03 | 2.73 ± 0.03 |  |
| C#CC(N)O/C=C/CC | 0.80 ± 0.03 | 2.90 ± 0.03 |  |
| C=C/C=C/C(=C)C(N)O | -0.56 ± 0.03 | 3.23 ± 0.03 |  |

---

Reactions of C=C[C@H](C)O[C@H](C)[SiH3]

| product | reaction energy (eV) | barrier (eV) | kind |
|---|---|---|---|
| C/C=C/C.CC(=O)[SiH3] | 0.16 ± 0.02 | 1.77 ± 0.02 |  |
| C[C@H]1CC[SiH2][C@@H](C)O1 | -1.23 ± 0.02 | 2.16 ± 0.02 |  |
| C[C@H]1O[C@@H](C)[C@H](C)[SiH2]1 | -1.09 ± 0.02 | 2.35 ± 0.02 |  |
| C=CC(C)O[SiH2]CC | -1.83 ± 0.02 | 2.53 ± 0.02 |  |
| C=CC=C.CC(O)[SiH3] | 0.67 ± 0.02 | 2.84 ± 0.02 | loss of butadiene |
| C=CC(C)O.C=C[SiH3] | 0.57 ± 0.02 | 2.86 ± 0.02 |  |
| C[C@H]1[C@H](C)O[C@]1(C)[SiH3] | -0.22 ± 0.02 | 3.80 ± 0.03 |  |
| C[C@@H]1C[C@H]([SiH3])O[C@H]1C | -0.88 ± 0.02 | 3.90 ± 0.03 |  |

---

Reactions of CC1(C)OCCCC1O

| product | reaction energy (eV) | barrier (eV) | kind |
|---|---|---|---|
| CC(C)(O)C1CCCO1 | 0.01 ± 0.02 | 3.60 ± 0.02 |  |
| CCCOC(C)(C)C=O | 0.51 ± 0.02 | 3.88 ± 0.02 |  |
| C.C=C1OCCCC1O | 1.01 ± 0.02 | 4.01 ± 0.09 | loss of methane |
| CC(C)C(O)CCC=O | 0.19 ± 0.02 | 4.02 ± 0.09 |  |
| CC(C)OCCCC=O | 0.53 ± 0.02 | 4.07 ± 0.02 |  |
| CCCCC(O)C(C)=O | -0.13 ± 0.02 | 4.73 ± 0.09 |  |
'''
Elsewhere another stand-out anecdote involves a trip to snowed-in New York with Ed Gamble, Lloyd Langford and James Acaster that has already taken on legendary status. Gamble also talks about it in his show. Here Robins uses the incident to highlight various things. Firstly that he'd rather get his tax returns done than see a world class musical. Secondly that post-#metoo the dating game can be very tricky.
I'd never really seen the similarity between Robins and Alan Partridge before, apart from the fact that they have bird-based surnames, but here Robins could be Partridge's more handsome cousin. He puts his foot in it, he's inappopriate, he gets worked up about inane trivia, he takes himself way too seriously. He can be ridiculously banal. The main difference is that Robins is better dressed and has a little more self-knowledge about his personality flaws. Not a lot of self-knowledge, but at least a little.
A riotously funny show whether you've ever thoroughly researched the reviews of humidifiers or not.
John Robins, Hot Shame, Pleasance Courtyard until August 25. buy tickets here. Then touring, dates and tickets here.
Read more Edinburgh Fringe reviews here.